/*
Calculated reactions, lowest barriers found (gas phase, electronic energies; products apart; closed-shell steps only)

From NC1=C2COC2C1

| product | reaction energy (kcal/mol) | barrier (kcal/mol) |
|---|---|---|
| C=C(N)C1=COC1 | -32 ± 1 | 21 ± 1 |
| [NH2+]=C1CC=C1C[O-] | 20 ± 1 | 26 ± 1 |
| C=C(N)C(=C)C=O | -58 ± 1 | 29 ± 2 |
| NC1=C(CO)C=C1 | -3 ± 1 | 56 ± 1 |
| CC1OCC1=C=N | -25 ± 1 | 88 ± 1 |

From CSN[C@](N)(O)[C@H](N)Cl

| product | reaction energy (kcal/mol) | barrier (kcal/mol) |
|---|---|---|
| CSNC(N)(O)C=N.Cl | 20 ± 1 | 28 ± 1 |
| CS/N=C(/N)C(N)Cl.O | 9 ± 1 | 53 ± 1 |

From NC(=O)OCC=O

| product | reaction energy (kcal/mol) | barrier (kcal/mol) |
|---|---|---|
| NC1(O)OC=CO1 | 22 ± 1 | 44 ± 1 |
| N=C(O)OCC=O | 21 ± 1 | 53 ± 1 |
| N=C1OCC(O)O1 | 13 ± 1 | 60 ± 1 |
| NC1OCC(=O)O1 | 4 ± 1 | 70 ± 1 |

From OC=C=C(N=C(Cl)Cl)NO

| product | reaction energy (kcal/mol) | barrier (kcal/mol) |
|---|---|---|
| [O-]/[NH+]=C(\C=C/O)N=C(Cl)Cl | -29 ± 1 | 16 ± 1 |
| O/C=C1\C(NO)=NC1(Cl)Cl | -13 ± 1 | 32 ± 1 |
| O=C/C=C(\N=C(Cl)Cl)NO | -28 ± 1 | 36 ± 1 |
| Cl.OC=C=C1N=C(Cl)ON1 | -3 ± 1 | 39 ± 1 |
| OC#C/C(=N\C(Cl)Cl)NO | 2 ± 1 | 41 ± 1 |

From O=NN1OC/C(=N\O)C1(F)Cl

| product | reaction energy (kcal/mol) | barrier (kcal/mol) |
|---|---|---|
| O=[N+]=NC(F)(Cl)/C(C[O-])=N/O | 34 ± 2 | 47 ± 2 |
| O=C/C(=N\O)C(F)(Cl)/N=N/O | -36 ± 1 | 64 ± 2 |
| C=C(N=O)C(F)(Cl)N(O)N=O | 21 ± 1 | 75 ± 1 |
| O=N[C@H]1CON(N=O)[C@]1(F)Cl | 18 ± 1 | 85 ± 1 |

From CC1=C2C(S)CN2C1

| product | reaction energy (kcal/mol) | barrier (kcal/mol) |
|---|---|---|
| C=C(C)C1=NCC1S | -41 ± 1 | 16 ± 1 |
| C[C@H]1C[N+]2=C1[C@@H]([S-])C2 | 10 ± 1 | 34 ± 1 |
| C=NCC(C)=C=CS | -23 ± 1 | 50 ± 1 |
| C=NCC(S)C#CC | -23 ± 1 | 55 ± 1 |

From C/C=C(\N)F

| product | reaction energy (kcal/mol) | barrier (kcal/mol) |
|---|---|---|
| CC=C=N.F | 20 ± 1 | 58 ± 1 |
| C=CC(=N)F.[H][H] | 26 ± 1 | 63 ± 1 |
| CC#CN.F | 31 ± 1 | 65 ± 1 |
| CCC(=N)F | -11 ± 1 | 66 ± 1 |

From C/C=C/C(F)C(C)(C)O

| product | reaction energy (kcal/mol) | barrier (kcal/mol) |
|---|---|---|
| CC(C)=O.CC/C=C/F | 15 ± 1 | 51 ± 1 |
| CC(C)=O.CC/C=C\F | 15 ± 1 | 52 ± 1 |
| CC=C=CC(C)(C)O.F | 26 ± 1 | 69 ± 1 |
| C=C(C)C(F)/C=C/C.O | 17 ± 1 | 71 ± 1 |
| CC[C@H]1OC(C)(C)[C@H]1F | 8 ± 1 | 73 ± 1 |
| C/C=C/C(F)=C(C)C.O | 11 ± 1 | 76 ± 1 |

From OC/C=C(\O)CCl

| product | reaction energy (kcal/mol) | barrier (kcal/mol) |
|---|---|---|
| C=CC(=O)CCl.O | 5 ± 1 | 31 ± 1 |
| O=C(/C=C/O)CCl.[H][H] | 22 ± 1 | 58 ± 1 |
| C=C/C(O)=C\Cl.O | 14 ± 1 | 81 ± 1 |
| O[C@H](CCl)[C@@H]1CO1 | 15 ± 1 | 85 ± 1 |
| O.OCC=C=CCl | 34 ± 1 | 87 ± 1 |

From CCC(Br)OC=O

| product | reaction energy (kcal/mol) | barrier (kcal/mol) |
|---|---|---|
| CCC=O.O=CBr | 22 ± 1 | 41 ± 1 |
| C/C=C\Br.O=CO | 16 ± 1 | 57 ± 1 |
| C/C=C/Br.O=CO | 16 ± 1 | 57 ± 1 |
| CC(CBr)OC=O | -1 ± 1 | 73 ± 1 |

From C=C(C(C)=O)C(C)O

| product | reaction energy (kcal/mol) | barrier (kcal/mol) |
|---|---|---|
| C=C=C(C)O.CC=O | 43 ± 1 | 53 ± 1 |
| C=C1[C@H](C)O[C@]1(C)O | 16 ± 1 | 56 ± 1 |
| C=CC(=C)C(C)=O.O | 15 ± 1 | 72 ± 1 |
| CC(=O)C(C)C(C)=O | -13 ± 1 | 73 ± 1 |
| C.C=C1C(=O)OC1C | 13 ± 1 | 86 ± 1 |
| C/C(O)=C1\COC1C | 25 ± 1 | 89 ± 1 |
| C.C=C(C=O)C(C)=O | 13 ± 1 | 89 ± 1 |

From CC[C@H](C)O[C@H](O)Br

| product | reaction energy (kcal/mol) | barrier (kcal/mol) |
|---|---|---|
| Br.CCC(C)OC=O | -5 ± 1 | 12 ± 1 |
| CCC(C)O.O=CBr | 9 ± 1 | 43 ± 1 |
| C=CCC.OC(O)Br | 18 ± 1 | 64 ± 1 |
*/

How many lines above contain "CC1OCC1"?

1

This Web page includes the priority and estimated schedule for each planned rulemaking activity. Also listed are petitions for rulemaking that are under review.
On this page:
Planned Rulemaking Activities
The rulemaking tracking and reporting system provides near real-time information on NRC rules and petitions for rulemaking. The rule and petition information is updated every two weeks. To access information on the agency's rules, see "Rules" below. To access information on petitions for rulemaking before the agency, see "Petitions for Rulemaking" below. Every two weeks the changes are posted under the "Changes" tab that highlights significant changes since the last rulemaking and petition report.
Common Prioritization of Rulemaking Methodology
Our basic prioritization process considers four factors and assigns a score to each factor.
Factor A includes rulemaking activities that support our Strategic Plan goals of ensuring the safe and secure use of radioactive materials. Factor A is scored between 0 and 20.
Factor B includes rulemaking activities that support our Principles of Good Regulation, independence, openness, efficiency, clarity, and reliability in the conduct of regulatory activities. Factor B is scored between 0 and 5.
Factor C is a governmental factor representing the relative interest of the NRC, Congress, or other governmental bodies in the rulemaking activity. Factor C is scored between 0 and 10.
Factor D is an external factor representing the relative interest in the rulemaking activity to members of the public, non-governmental organizations, the nuclear industry, vendors, and suppliers. Factor D includes rulemaking activities that support our Strategic Plan goal of ensuring Stakeholder Confidence. Factor D is scored between 0 and 10.
The scores of the four factors are added together to determine the rulemaking priority. A high-priority rulemaking activity scores between 31-45, a medium-priority rulemaking activity scores between 16-30, and a low-priority rulemaking activity scores between 0-15. Please see the complete CPR methodology for more information about how we prioritize rulemaking activities.
Additional Information
The following documents and links provide additional information about our rulemaking activities.
Where to Address Your Inquiries
Address your inquires to —
Cindy Bladey, Chief
Regulatory Analysis and Rulemaking Support Branch
Division of Rulemaking, Environmental, and Financial Support
Office of Nuclear Material Safety and Safeguards
U.S. Nuclear Regulatory Commission
Washington, DC 20555-0001
… or call toll free 800-368-5642 to be connected to the Regulatory Analysis and Rulemaking Support Branch
Page Last Reviewed/Updated Monday, January 23, 2023